Energy and Edison
Remember the incandescent light bulb, a universal metaphor for a brilliant idea, invented in 1879 by Thomas Edison. It was a great invention that provided artificial light and expanded opportunities including reading and learning pre-dawn and past dusk. Only one problem, it wasted 95% of the energy it consumed in generating heat, only 5% was used for light. This continued until the first decade of the 21st century, when we started getting serious about energy usage, its cost and impact on the one home we call planet Earth. Compact Fluorescent started replacing incandescent bulbs and shortly after LED bulbs became affordable and now provide light using a fraction of the energy of an incandescent bulb.
Similar to incandescent bulbs, mobile networks use a disproportionate amount of electricity to deliver what the customer actually wants. Largely because of the way networks have historically been provisioned for peak usage, 15% of the energy is used to transfer data and the remaining 85% is wasted as heat loss in power amplifiers, idling equipment when there is no data to transfer and other inefficiencies in the components of the network. This level of waste is unnecessary and the telecommunications industry needs to make it’s transition to more efficient methods of delivering service..
The energy consumption of mobile networks contributes to greenhouse gas emissions and climate change, not to mention the cost for the operator. An interesting fact is that Alexander Graham Bell, the inventor of the telephone, actually coined the term “greenhouse effect” to explain the world becoming warmer due to unchecked burning of fossil fuels.
Improving energy efficiency can help reduce the carbon footprint of mobile networks and mitigate their environmental impact. Plus, energy-efficient mobile networks are less likely to experience power outages which can disrupt communication services and impact the user experience. Many countries have regulations in place that require mobile networks to meet certain energy efficiency standards. Failure to comply with these regulations can result in fines and other penalties, not to mention damage to reputation.
Seize the Now, Accelerate Change
According to GSMA research, the telecommunications sector is responsible for 2-3% of global energy usage and its share is steadily rising. A European Union report expects this usage to reach 10% of global energy usage by 2034. As connectivity continues to expand from mobile phones, tablets & home entertainment devices to medical devices, cars, refrigerators and various other sensors/IOT devices, more throughput results in more operator equipment and energy. Even though 5G is better optimized than 4G (i.e. it pushes more bits/watt), more 5G sites are needed than 4G for the same coverage area as 5G operates at higher frequencies and provides more bandwidth. Most of the energy we use today is not a renewable resource and geo-political conflicts add to the steady increase in energy prices. A large European operator was recently forced to increase mobile usage prices, attributing it to the cost of its energy bill.
Various governments around the world have set energy targets to reduce greenhouse gas emissions. With the European Green Deal, Europe aims to be the first carbon-neutral continent by 2050. This will involve legislation limiting carbon emissions for all industries, including telecom. Re-thinking and re-designing networks for energy efficiency takes a change in mindset and time. Mobile operators will be well-advised to start making changes in the way networks are designed and operated, making energy usage an important metric when purchasing hardware/software systems.
Technology Innovation
As Matt Ridley states in “How Innovation works,” innovation is “turning ideas into practical, reliable and affordable reality.” In other words, taking core inventions and applying them to solve real world problems in a reliable and affordable manner.
Communication Service Providers have been cautious until now, in adopting virtualization and commodity compute/network architecture for their services due to the stringent resiliency and latency requirements of their service offering. Now that these technologies have proven to be equal or better in every measurable metric than traditional mobile network solutions, CSPs can take advantage of the elasticity and on-going gains (for e,g. Moore’s Law) offered by the commodity chips and hardware.
Intel introduced Speed Select Technology (SST) in the 2nd Generation Intel Xeon Scalable processors, which were released in April 2019. This technology allows users to configure the performance of individual processor cores, allowing for greater flexibility in optimizing workloads for specific use cases. C-states determine how deep a sleep an individual core can go into, whereas P-states determine the frequency of the individual core at any instant. Intel allows the management of core and uncore frequencies on a per-core basis. Uncore frequency is the frequency of the non-core parts of the CPU, such as the cache and memory controller. As increased baseband functions are run as virtualized applications bundled as Kubernetes microservices, on commodity servers, the Intel tools enable the optimization of energy via control of the C-states and P-states.
A typical virtualized RAN (Radio Access Network) is disaggregated into Centralized Unit (CU) and Distributed Unit (DU). Each of these units consists of various Kubernetes pods running as microservices. Not every pod has the same latency and frequency/power requirements. Today, most deployments have all these microservices running on cores that run at full power all the time i.e., C-states at C0 and P-states at P0. Mobile networks' throughput requirements are highly variable throughout the day and typically follow a pattern for e.g., peak hours and non-peak hours. Also, some of the functions performed by the pods of the CU/DU never need the highest power profiles provisioned by default.
Wind River has worked with various partners such as Vodafone, Intel, Radisys, and Keysight to exercise the capabilities offered by SST in plug-fests and proof of concepts, dynamically calibrating the C-states and P-states of individual cores based on workload needs. Intel also demonstrated managing P/C states, using Intel FlexRAN, saved energy usage. Both exercises yielded energy savings of around 20%. Wind River Studio Cloud Platform now includes the creation of specific power profiles and their application to workloads, resulting in energy savings. Also, what is not measured cannot be managed. Studio Cloud Platform will generate energy metrics per pod to keep track of the energy usage at a granular level. This can be aggregated to provide energy usage at an application (for example, CU/DU) level. These time series energy metrics can be used by Wind River Studio Analytics or any third-party analytics to graphically plot energy usage over time.
Energy use in telecom will continue to increase as we move to 56/6G etc. and use higher frequencies for mobile services needing more equipment. This necessitates a different way of thinking about provisioning. In the past, telecom networks were built for Mother’s Day scenario (busiest calling day of the year),but were wasting energy idling the rest of the year. Now with the elasticity provided by commodity servers and the ability to control energy usage on a per-core level, CSPs can and should do better.
We, as partners in the telecom industry, need to help mobile operators with every tool at our disposal to make our networks more energy-efficient, to find our LED moment. Imagine what Alexander Graham Bell would think about a 5G network that also proactively works to reduce energy consumption and avoid the greenhouse effect!
About the author:
Anil Purohit is a Senior Product Line Manager at Wind River

**Request**
Keep only the lines further down with "barrier".

**Material**
+++
Computed barriers and reaction energies (gas phase, electronic energies; relative to separate molecules; from a machine-learned potential, ±0.7 kcal/mol)

C[NH:1]C1CS1.OC/[CH:2]=[N:3]\O>>C[N:1]([C@H]1CS1)[C@@H:2](CO)[NH:3]O
broken N1-H4; formed N1-C2, H4-N3
ΔE = -8.2 kcal/mol, barrier 46.8 kcal/mol
+++

**Reply**
Computed barriers and reaction energies (gas phase, electronic energies; relative to separate molecules; from a machine-learned potential, ±0.7 kcal/mol)
ΔE = -8.2 kcal/mol, barrier 46.8 kcal/mol